Data:
+++
Calculated reactions, lowest barriers found (gas phase, electronic energies; reactants and products apart; closed-shell steps only)

N[C@]12N[C@H]1CO2.O=C1[C@@H]2C[C@H]12
  O=C(N[C@]12N[C@H]1CO2)C1CC1   barrier 145 ± 3 kJ/mol, ΔE = -239 ± 3 kJ/mol
N/N=C1/CC(=S)C(=O)O1
  N/N=C1/C=C(S)C(=O)O1   barrier 253 ± 3 kJ/mol, ΔE = -49 ± 3 kJ/mol  ([1,3] hydrogen shift)
  N=N[C@]12C[C@@]1(S)C(=O)O2   barrier 274 ± 3 kJ/mol, ΔE = 171 ± 3 kJ/mol
  N=N[C@]12CC(=S)[C@@]1(O)O2   barrier 290 ± 3 kJ/mol, ΔE = 258 ± 3 kJ/mol
  NNC1=CC(=S)C(=O)O1   barrier 298 ± 3 kJ/mol, ΔE = -3 ± 3 kJ/mol  ([1,3] hydrogen shift)
CC1NC(=O)O1.O[C@H]1[C@@H](S)[C@@H]1Cl
  C[C@H]1N[C@](O)(S[C@@H]2[C@H](O)[C@H]2Cl)O1   barrier 126 ± 4 kJ/mol, ΔE = 32 ± 4 kJ/mol  (addition)
  C[C@H](O)NC(=O)S[C@@H]1[C@H](O)[C@H]1Cl   barrier 143 ± 4 kJ/mol, ΔE = -100 ± 4 kJ/mol
  C[C@@H](O)NC(=O)S[C@@H]1[C@H](O)[C@H]1Cl   barrier 172 ± 4 kJ/mol, ΔE = -117 ± 4 kJ/mol
  C[C@H](O)NC(=O)O[C@H]1[C@@H](S)[C@@H]1Cl   barrier 183 ± 4 kJ/mol, ΔE = -106 ± 4 kJ/mol
C=N[C@](C)(CCl)[C@@H](C)S
  C[C@H]1SCN[C@]1(C)CCl   barrier 153 ± 3 kJ/mol, ΔE = -72 ± 3 kJ/mol
  C/N=C(/C)CCl.CC=S   barrier 179 ± 3 kJ/mol, ΔE = 89 ± 3 kJ/mol
  C/N=C(\C)CCl.CC=S   barrier 205 ± 3 kJ/mol, ΔE = 82 ± 3 kJ/mol
  C/N=C(\C)CCl.C=CS   barrier 234 ± 3 kJ/mol, ΔE = 93 ± 3 kJ/mol
  C=NC[C@](C)(Cl)[C@@H](C)S   barrier 294 ± 3 kJ/mol, ΔE = -3 ± 3 kJ/mol
  C=CC(C)(CCl)N=C.S   barrier 296 ± 3 kJ/mol, ΔE = 94 ± 3 kJ/mol  (loss of hydrogen sulfide)
  C=NC(C)CCl.CC=S   barrier 336 ± 3 kJ/mol, ΔE = 90 ± 3 kJ/mol
C[C@H]1C(=O)[C@]2(Cl)C[C@H]1S2
  C[C@H]1C(=O)C(Cl)=C[C@H]1S   barrier 177 ± 9 kJ/mol, ΔE = -36 ± 3 kJ/mol
  C=CC(C)C(=O)C(=S)Cl   barrier 196 ± 3 kJ/mol, ΔE = 55 ± 3 kJ/mol
  C[C@@H]1C=C[C@@](S)(Cl)C1=O   barrier 209 ± 9 kJ/mol, ΔE = -19 ± 3 kJ/mol
  C=C(Cl)C(=O)C(C)C=S   barrier 229 ± 9 kJ/mol, ΔE = 55 ± 3 kJ/mol
  CC1=C(O)[C@]2(Cl)C[C@H]1S2   barrier 363 ± 3 kJ/mol, ΔE = 98 ± 3 kJ/mol  ([1,3] hydrogen shift)
CSC(=O)C#N.FC([SiH3])P
  CSC(=C=N)O[SiH2]C(F)P   barrier 220 ± 3 kJ/mol, ΔE = -48 ± 3 kJ/mol  (addition)
  CSC(O)=C=N[SiH2]C(F)P   barrier 249 ± 3 kJ/mol, ΔE = -16 ± 3 kJ/mol  (addition)

* * *

Computed reactions and their energies (gas phase, electronic energies; reactants and products apart; closed-shell steps only; ±0.5 kcal/mol)

reaction, reaction energy (kcal/mol)
OC/C=C1/CC1Cl >> Cl.OCC=C1C=C1  34
OC/C=C1/CC1Cl >> C=CC1=C(Cl)C1.O  21
OC/C=C1/CC1Cl >> C=C=C1CC1Cl.O  22
OC/C=C1/CC1Cl >> C=CC1=CC1Cl.O  16
OC/C=C1/CC1Cl >> C=C1CC1Cl.C=O  21
CC(C)(Br)CBr.O=CC=C1CC1 >> CC(C)(Br)C(Br)C1(/C=C\O)CC1  -25
CC(C)(Br)CBr.O=CC=C1CC1 >> CC(Br)(CBr)CC1(/C=C\O)CC1  -24
CC1CNCS1 >> C=NCC(C)S  14
CC1CNCS1 >> C=CCNCS  20
CC1CNCS1 >> C[C-]1C[NH2+]CS1  70
CC1CNCS1 >> C=NCSCC  18
CC1CNCS1 >> C1CNCSC1  0

* * *

Computed reactions, easiest found (electronic energies, gas phase; products apart; from a machine-learned potential, ±0.6 kcal/mol)

CCC1N=CC=C1C

| product | reaction energy (kcal/mol) | barrier (kcal/mol) |
|---|---|---|
| CCC1=NC=CC1C | 2 | 28 |
| CCc1[nH]ccc1C | -12 | 35 |
| CCC1(C)C=CN=C1 | 7 | 41 |
| CCn1ccc(C)c1 | -8 | 55 |
| C=C.CC1=CCN=C1 | 29 | 55 |
| C=C.CC1=CN=CC1 | 31 | 59 |
+++

Task:
Keep only the lines above with "electronic".

Answer:
Calculated reactions, lowest barriers found (gas phase, electronic energies; reactants and products apart; closed-shell steps only)
Computed reactions and their energies (gas phase, electronic energies; reactants and products apart; closed-shell steps only; ±0.5 kcal/mol)
Computed reactions, easiest found (electronic energies, gas phase; products apart; from a machine-learned potential, ±0.6 kcal/mol)

Is everyone ready?


Is everyone ready?

8 1
*smiles cheeky* I'll try.
smiles and rolls eyes*
*hops on her sisters back* can I sit with u
*bumps into Ruby* sorry I tripped
your age explains a lot Red Dipper...*smirks*
*growls at him* leave my sis alone Romeo!
it's fine *smiles and turn to red dipper* alright
*laughs a little* sorry... *grins at Ruby* so...I'm guessing your parents are on a trip...
Ruby folds her ears back and looks at the ground saying nothing*
*looks away* oh...I'm sorry if I troubled you...
*red dipper stars to cry* Why do u need to know! *runs off crying*
she sighed* it's fine.lets just get on the train
*walks onto train*
*she is sitting in a seat crying*
*walks into train and sits beside Red Dipper* I-I'm sorry...I didn't know... *folds back ears and droops head*
*looks at him and wipes her tears* my mom abused me and my dad.... he..... he's dead
it's not your fault *sits across from them* lets talk about something else.Why does Princess Celestia want to see us?
*smiles* but it's not your fault... I'm sorry for getting mad at you I shouldn't treat a friend like that.... can u forgive me...?
*thinks* maybe it's because we're alicorns?
yes..I forgive you *lifts ears in surprise* that whistling! I hear sounds evil...
*sounds surprised* ya me -gets cut off- did u guys see that...?!
*looks at you with confusion* see what...?
*puts her hoof on her head and breaths hard* ouch that hurts... -sighs- I feel light... *passes out before she can finish*
*sneezes* OW *looks at red Dipper* oh no *catches you* Ruby! He-*sneeze* OW
dipper! *runs over*
what's going on?!?
*breath slowly stops*
*sneeze* OW *i drop Red dipper and I fall, to the ground with my eyes closing* Discord...he'
*jumps up and screams* NOOOO!!!
*sly [my fox] comes out of my bag* Sly: DISCORD! *sly licks Red Dipper making her breathe again* GOODBYE * Sky goes back in the bag*
*jumps back.Her head was spinning with confusion* d..discord?here?
*runs over to see if he's ok*
that's what the princess wanted us for she told me! *looks at her sister worried*
-I like how we're doing this with other ponies on a train lol 😊-
*i wake up* *i run towards discord and then hit him with wind from my wings making him get kncked out* BAM!
well it's not safe here *looks around*
Ruby picks the bag up with her magic*
*runs in the middle of the train* ok every pony I'm gonna stop the train but I need no panicking *uses her magic to stop the train* every pony off now!
Ruby ushers ponies out of the train*
*i fly back down and wrap my bag strap around me* that present of Princess Celestia is as important as can be *i scowled at Sly* Why did you come with...your what he wants...
why does he want sly? *cuts him off*
*glares at ruby* he can talk...he knows where the Elements of Harmony are...after they were scattered he tracked them...he told me...
elements of harmony? but they haven't been found since Twilight sparkle!
*jumps up* twilight... I know her she's.... she's been hiding...
exactly...i did research...and it turns out...their scattered all over the place...
who's been hiding?
twilight was hiding...? isn't she friends with Applejack?
*turns away* it's not important.... what's important right now is that we find discord and save the elements
so where are the elements?
no...we need to meet Princess Celestia...she may have our answers...
*red turns around* umm guys were r u... *her eyes are completely white* all I see is a castle...
*looks at red confused* Red? *I tap her shoulder* Ruby...we might have a problem...a pretty big one...
dipper?what do u mean you see a castle?
sorry! gtg, have to work on project be on later bye!
brb I'll be on in a minute sorry
*puts her hoof on her head* I also see.... Twilight and her friends.... in cages.... and the elements... their *gasps*
*cries* discord has them....
what? *gasps in shock* where?
*shes tries to see and makes a confused face* princes celestas castle
the same let's go! *grabs her hoof and runs out of the train*
could I come to plz
*stops and let's go of her hoof* I-I-I can't go...
*looks at Red* why can't you go *sneeze* ow! oh no... discord is in front of the train...he's blocking us...
well what are we going to do now?
I fond out something...I have a strong sense of smell...and it can smell the even most faintest scents...Discords scent makes me's so...terrible...
that's great!But how does that help us get to the castle?
wait...if Discord follows us...and I have sly...I need to go and split up with you...I have to get sly to safety...with Applejack...ill meet you at the castle...ill take care of Discord when I'm on my way to Applejack's farm...I'll distract him and get as much info as you can from Princess Celestia...
split up?Ar....are you sure that's a good idea?
*looks at you with confidence* must protect Red though...ill be me...
*takes a deep breath and nods* alright meet you there *flys into air* good luck!
*looks up at you and you see my worried eyes* ok... *i fly away and disappear over the horizon*
good luck *whispers again and flys off towards the castle*
(which element are you and which one should I be?)
*i stop at Applejack's house and I knock on the door* Hello? Applejack: Caballo? is that you? Me:Yes can you protect sly? Applejack: Sure I mean...ok...for now... Me: ok thank you! I have to leave Bye! *i fly and I run into discord* DISCORD! Discord: Caballo...where is he...this fox... Me: I'll never tell you... Discord: Fine...* Discord runs at me and bites part of my ear off* Me: Ow! *i lie on the ground panting as Discord flies away*
can I be...loyalty?
which one should I be?
yay! have that very strong...very...very..very...and I wish I was that special guy in your future that you raise a family with and now I said my secrets! WHY
lol it's fine 😊 and um thx *blushes*
*i fold back my ears and I blush and smile a little* can we get back to the role lay...
I think it's your turn to say something
oh right sorry) ruby lands in front of the castle
where is he?i wonder if he's ok
*i get up but fall**i look up* please...
*her horn lights up* woah! why is it doing that? *the horns turns brighter as she turns it into a certain direction*
(like how it does in mlp when a pony's in trouble)
*follows direction of brightness*
*i see brightness* that you...
Caballo! *runs towards you* what happened? are you alright?
*looks at you* he bit me...his poison...bring me to Princess Celestia...
nods and puts you on her back and flys back towards the castle*
*i wake up* ok...I feel..a bit better...I can fly...
you sure?
yeah...thanks for coming for me...*I nudge you a little* you saved my life...
*shrugs* it's no big deal rlly...... *land in front of the castle's door*
*i take out my present and walk inside* Princess Celestia...we are here for a gift *i bow*
*bows also* *princess Celestia walks up* thank you for coming.
*i get back up* I have a the gift *i pull it out and give it to you* it's's the elements of harmony...
elements of harmony?but I though those had disappeared.Where did you find them?
my fox sly...he found them...and he gave them to me...and Discord is back...
Discord?But I thought he vanished forever! *ruby glances at Caballo in surprise then back at Celestia*
(Celestia is talking btw)
*looks at Ruby* well...he came when we were on the train...and see my ear *bends down so you can see it* he bit it...but I want to keep the scar...
yikes!that looks painful.....
(so what should my element be?)
well it called us here...
I knew that the mane 6 had vanished.It never accured to me that discord was still alive
yeah...why did you want us here *i say fast*
ok 😊 who's going to be the magic one?)
and which one should red dipper be?)
I think red should be.....laughter...what do you think?
because, only the elements of harmony and alicorns can defeat discord.I knew you had experience discovering things and with the help of your friends,I thought you could find it.
but you seem to have already found them
(maybe.....we'll ask her when she gets back)
yeah...*laughs a little* so...what do we do now?
I need you to find the mane 6 *she said and turns around and walks towards her throne*
well...I know where Applejack lives...I've known for a while..
*nods* good.But the others are scattered everywhere.Do you think you can find them?
of co- *sneeze* Ow that hu-oh no...
oh no....*ruby whispers*
Princess...get your guards it fast...
nods and flys off*
*looks at ruby* I should of known he would come...this is my fault *i look with guilt at you*
this is not your fault *says sternly*
*looks at you* it is...I'm...I'm...
*glares at you* it's not your fault.It will only be if you just stand there doing nothing it will be.
*i look at you with tears in my eyes* I can't fight my own brother...but he can fight me *i step back a little*
(can u just apoligize to her and forget about? plz?)
I'm his brother... *i look at you with tears streaming down my face*
what? *eyes widen then shakes head* that doesn't change who you are.You are my friend and we have to make sure he doesn't hurt anyone.
your right... *i kiss you on the cheek and run out the door and fly into the sky* Discord! you will hurt no more! *Discord comes in front of me* Discord: ok...fight *i grab his legs and carry him into space*
*ruby just stands there for a second in shock then shakes her head and flys outside*
*i let go of discord* you won't hurt me! Discord: Oh really... *discord slashes my cheek and I fall to the ground and get knocked out* Ahhhhhh! Oof!
Caballo! *flys over to you* plz plz alright....
*cough cough* can do this have Red...ill watch over you...*stops breathing*
Caballo! *screams* caballo!
*Applejack comes in* Caballo...? *tear runs down her face* don't leave...
(have Ruby explain πŸ˜‚)
uhh....πŸ€”πŸ˜‘were at the castle,Caballo has the elements,discord is defeated?,and Caballo is dying)
(I'm also Discords brother and you might not want to read about when we meet Princess Celestia
*wips away her tears and hugs her sister tightly and screams* he'll be ok I know he will! *she feels somethings go down her face and sees blood coming from her eye and starts shaking* sis... I-i-I think I'm blind in one eye...
w..what? *her head was spinning rapidly.everything was happening so fast*
oh and what element are you Aj?)
*i cough a few times* still here?
*starts to cry* am I ok what does it look like... *starts crying rlly hard* will I be ok...
(btw Red I kissed your sister on her cheek)
*looks over at him* your ok...! *hugs him tightly (in a friend way) and starts crying* I knew u would...
(hey it was just on the cheek) does my ear look bad...?
*sighs* nope I guess we both have a scar now *points at her eye* I'm blind in one eye...
*i get up* leg...and Red...I love your sister *folds back ears and blushes a little*
blushes slightly as well* I'm just glad your ok *hugs him*
*cover her eyes and pushes them together to make them kiss and giggles* oops...
jumps back and blushes and folds ears back* red!
*starts running* try and catch me! *starts laughing*
(is it ok if people join our mane 6? or are we making up our own?)
btw which element do u think I should red?and which one do u think u should have?)
*scowls* red! *chases after her*
(kindness for u) (laughter for me)
why do me need a main six were the guardians of the elements
oh I thought we were going to become the new mane 6)
*sticks out tongue and doesn't see were she is going and falls in to river (I can't swim btw and my wing is injured*
*screams* RUBY!!
red! *picks her up with her magic back onto the river bank*
(also I'm Loyalty)
*i run over to Red* you ok?
*starts shaking* I'm sorry sis...
*laughs* I'm fine u know ALMOST DROWNED! *looks at him with a sassy look*
*i sit down* Ow! *I turn and look at my leg* he cut me there too!
*sighs* we need to get you guys to a doctor
so... does this mean we're a family now... since well u guys are a thing *looks at him with a little smile*
glares at her*
*laughs scared*
gtg sorry bye!)
(ok bye) *laughs a little* You and your jokes red...
ok bye I have to go too see u later!
(ok I'm back me and u can RP if u want)
*walks beside him and starts singing* Caballo and ruby siting Ina tee k-I-s-s-I-n-g, first comes love then comes marriage then come red sitin Ina baby carriage *looks at him and laughs*
grins* maybe that'll be true one day...
are you gonna join our rp?